Dazzling array of scientists honor Coleman
Nobelists, Fields medalists, and an Oscar winner converge
Sidney Coleman is famous for his physics and his wit, and both were celebrated at a recent conference that included a history-making combination of winners of nine Nobel Prizes, a Fields Medal, and an Oscar.

The setting was a March 18-19 gathering at Harvard to commemorate quantum field theory and the scientists who brought it to life in the 1960s and ’70s, signaling a golden era in particle physics.
Quantum field theory represents a set of principles in which the interactions between particles can be defined in a way that is consistent with special relativity. It gave physicists the tools to describe with great success three of the four known forces in nature: electromagnetism, and the strong and weak nuclear forces. Physicists are still working on figuring out how the fourth, gravity, fits into the scheme of things.
Much of the work on quantum field theory was done at Harvard by professors like Steven Weinberg, Sheldon Glashow, Howard Georgi, and Coleman. The conference was dedicated to Coleman, who has been in declining health in recent years and was able to attend only the opening-night reception.
“Sidney is a theorist’s theorist,” said Weinberg, now at the University of Texas, who shared the 1979 Nobel Prize in Physics with Glashow and Abdus Salam. “He has not been so much concerned with accounting for the latest data from experiments as with understanding deeply what our theories really mean. I can say I learned more about physics from Sidney than from anyone else. I also learned more good jokes from him than from anyone else.”
That sense of humor helped Coleman become an admired teacher as well as a renowned physicist. In his textbooks, he is known to drop wry comments amid scientific language and complicated equations. In one instance, proponents of a certain theory were characterized as “like the man who settled in Casablanca for the waters. They have been misinformed.”

Then there is Coleman’s famous quantum field theory class.
“His legendary lectures at Harvard and at numerous summer schools inspired a whole generation of young physicists,” said Landon T. Clay Professor of Mathematics and Theoretical Science Arthur Jaffe, who organized the conference with Barbara Drauschke, publications coordinator in the physics laboratories.
One of those young physicists is Harvard Professor Nima Arkani-Hamed. “He played a vital role in explaining the most advanced subjects in the field both to students and to experts, particularly through lectures filled with marvelous physical insights,” he said.
Harvard President Lawrence H. Summers gave a welcoming speech on the first day of the gathering that was described by faculty members as funny and inspiring.
Summers spoke about how achievements in the arts or in pure science, like the ones being celebrated at the conference, will be what is remembered – above all other current events – in the centuries to come, and that great universities must support such endeavors.
Unrelated to the text above, simulation data:
'''
Calculated start, saddle point and product (gas phase, electronic energies; machine-learned potential, ±2 kJ/mol)

NOCCC=C=S → [S-]C1=CCCO[NH2+]1 (ring closure (ring of 6))

Start (Å)
N -1.27 0.11 1.30
O -1.46 0.96 0.16
C -0.62 0.51 -0.89
C 0.87 0.63 -0.57
C 1.56 -0.63 -0.10
C 0.99 -1.80 0.06
S 0.34 -3.20 0.24
H -2.17 -0.34 1.43
H -1.18 0.77 2.07
H -0.87 1.17 -1.72
H -0.88 -0.51 -1.17
H 1.00 1.42 0.17
H 1.39 0.97 -1.47
H 2.63 -0.59 0.08

Saddle point (Å), 18 kJ/mol above the start
N -1.19 -0.33 0.84
O -1.46 0.83 0.08
C -0.54 0.81 -1.01
C 0.91 0.73 -0.56
C 1.34 -0.59 0.02
C 0.64 -1.43 0.77
S 0.33 -2.73 1.64
H -1.90 -1.03 0.63
H -1.28 -0.07 1.81
H -0.73 1.75 -1.53
H -0.77 -0.02 -1.68
H 1.09 1.55 0.15
H 1.53 0.93 -1.43
H 2.36 -0.91 -0.15

Product (Å), -20 kJ/mol from the start
N -1.06 -0.54 0.79
O -1.29 0.74 0.23
C -0.51 0.86 -0.98
C 0.96 0.78 -0.66
C 1.26 -0.45 0.14
C 0.34 -1.14 0.83
S 0.25 -2.55 1.75
H -1.67 -1.24 0.33
H -1.35 -0.49 1.76
H -0.82 1.82 -1.39
H -0.81 0.06 -1.66
H 1.26 1.69 -0.14
H 1.51 0.76 -1.61
H 2.28 -0.82 0.17

Bond lengths, start to saddle to product (Å; atoms in order): N1–C6 3.21, 2.13, 1.53


Calculated reactions, lowest barriers found (electronic energies, gas phase; ±1.6 kJ/mol)

reaction, reaction energy, barrier (kJ/mol)
C/C=C(\C)CC(=O)C=O >> C=C1CC(=O)[C@@H](O)[C@H]1C  -47  161
C/C=C(\C)CC(=O)C=O >> CC1=CC(=O)[C@@H](O)[C@H]1C  -81  236
C/C=C(\C)CC(=O)C=O >> C/C=C(\C)C(C=O)C=O  12  264
C/C=C(\C)CC(=O)C=O >> C/C=C(C)/C=C1/OC1O  122  269
'''
As the conference unfolded, Coleman’s friend Errol Morris, who won an Academy Award for his documentary “The Fog of War,” prepared a makeshift set in the physics library with a striking green background for distinguished attendees to drop in and share “Sidney stories” and talk physics. Morris featured Coleman in a short film that was shown during the 2002 Academy Awards.

Mallinckrodt Research Professor of Physics and Research Professor of the History of Science Gerald Holton said the real value of this gathering will be to inspire the hundreds of physics students who had a rare opportunity to meet with and learn from so many of the giants of physics.
In addition to Glashow and Weinberg, other distinguished scientists at the meeting in Cambridge were Nobel laureates Leon Cooper, Murray Gell-Mann, David Gross, Gerard ‘t Hooft, Norman Ramsey, Frank Wilczek, Kenneth Wilson, and Fields Medal winner Edward Witten. “It was a historic occasion,” Holton said.
At the Loeb House reception, Coleman and his wife, Diana, had the chance to greet old colleagues and friends one by one. Then, before leaving, Coleman came into the main dining hall, and all stood to toast and cheer.